== Data ==
~~~
Calculated reactions (gas phase, no zero-point energy; closed-shell steps only; ±0.6 kcal/mol)

reactant: CC[C@H](C)[N:1]1C[C@H:2]1[CH2:3]N
product: CCC(C)[NH:1]C/[CH:2]=[CH:3]\N
bonds: broken N1–C2, C3–H4; formed N1–H4
barrier: 71.2 kcal/mol

reactant: CC[C@H](C)N1C[C@H:1]1[CH2:2][NH2:3]
product: CCC(C)N1C[CH2:1]1.[CH2:2]=[NH:3]
bonds: broken C1–C2, N3–H4; formed C1–H4
barrier: 89.2 kcal/mol


Calculated reactions, lowest barriers found (electronic energies, gas phase; products apart; from a machine-learned potential)

reactant: C=C(OC)C1(O)CO1
product: C=C(OC)C(=O)CO
barrier: 35.9 ± 0.3 kcal/mol
reaction energy: -22.2 ± 0.3 kcal/mol

reactant: C=C(OC)C1(O)CO1
product: C=C(OC)C(O)C=O
barrier: 49.0 ± 2.0 kcal/mol
reaction energy: -17.1 ± 0.3 kcal/mol

reactant: C=C(OC)C1(O)CO1
product: COC1(C)OCC1=O
barrier: 53.9 ± 0.3 kcal/mol
reaction energy: -15.4 ± 0.3 kcal/mol

reactant: C=C(OC)C1(O)CO1
product: C=C(OC)C(=O)OC
barrier: 57.1 ± 2.0 kcal/mol
reaction energy: -28.7 ± 0.3 kcal/mol

reactant: C=C(OC)C1(O)CO1
product: CO/C(C)=C(\O)C=O
barrier: 66.9 ± 2.0 kcal/mol
reaction energy: -25.0 ± 0.3 kcal/mol

reactant: C=C/C(CC)=C1/CCCCN1
product: C/C=C(/CC)C1=NCCCC1
barrier: 32.3 ± 0.8 kcal/mol
reaction energy: -2.8 ± 0.8 kcal/mol

reactant: CC/C(=N\C)OC(C)N
product: CC=N.CCC(=O)NC
barrier: 24.8 ± 0.6 kcal/mol
reaction energy: +3.3 ± 0.6 kcal/mol

reactant: CC/C(=N\C)OC(C)N
product: C=CN.CCC(=O)NC
barrier: 40.6 ± 0.6 kcal/mol
reaction energy: +6.3 ± 0.6 kcal/mol

reactant: CC/C(=N\C)OC(C)N
product: CCC(=O)N(C)C(C)N
barrier: 41.1 ± 0.6 kcal/mol
reaction energy: -11.5 ± 0.6 kcal/mol

reactant: C=C1C=CNC1=O
product: C=C1C=CN=C1O
barrier: 54.7 ± 0.5 kcal/mol
reaction energy: +13.3 ± 0.5 kcal/mol

reactant: C=C1C=CNC1=O
product: N=CC1CC1=C=O
barrier: 84.9 ± 0.6 kcal/mol
reaction energy: +51.2 ± 0.5 kcal/mol

reactant: C=C1C=CNC1=O
product: CC1=CC=NC1=O
barrier: 98.5 ± 0.5 kcal/mol
reaction energy: +10.6 ± 0.5 kcal/mol


Reactions found by calculation (gas phase, electronic energies; reactants and products apart; closed-shell steps only; from a machine-learned potential, ±0.7 kcal/mol)

C1CS[B:4]([CH3:3])C1.NC1([C:2]#[N:1])NN1>>NC1(/[C:2](=[N:1]/[B:4]2CCCS2)[CH3:3])NN1
broken C3–B4; formed N1–B4, C2–C3
activation energy 40.5 kcal/mol   reaction energy -28.8 kcal/mol

C=C[C:1](CN)([CH:2]=O)[NH:3][O:4]C>>C=C[C:1](CN)=[NH:3].C[O:4][CH:2]=O
broken C1–C2, N3–O4; formed C2–O4
activation energy 48.8 kcal/mol   reaction energy -35.7 kcal/mol

CON[C:2](C=O)(C=[CH2:1])[CH2:3][NH2:4]>>CON/[C:2](C=O)=C/[CH3:1].[CH2:3]=[NH:4]
broken C2–C3, N4–H5; formed C1–H5
activation energy 51.7 kcal/mol   reaction energy +18.5 kcal/mol

CONC(C=O)(C[NH2:3])[CH:2]=[CH2:1]>>CON[C@]1(C=O)C[NH:3][C@H:2]1[CH3:1]
broken N3–H4; formed C1–H4, C2–N3
activation energy 75.4 kcal/mol   reaction energy +5.9 kcal/mol
~~~

== Task ==
Write out the material before this again, unchanged.

== Answer ==
Calculated reactions (gas phase, no zero-point energy; closed-shell steps only; ±0.6 kcal/mol)

reactant: CC[C@H](C)[N:1]1C[C@H:2]1[CH2:3]N
product: CCC(C)[NH:1]C/[CH:2]=[CH:3]\N
bonds: broken N1–C2, C3–H4; formed N1–H4
barrier: 71.2 kcal/mol

reactant: CC[C@H](C)N1C[C@H:1]1[CH2:2][NH2:3]
product: CCC(C)N1C[CH2:1]1.[CH2:2]=[NH:3]
bonds: broken C1–C2, N3–H4; formed C1–H4
barrier: 89.2 kcal/mol


Calculated reactions, lowest barriers found (electronic energies, gas phase; products apart; from a machine-learned potential)

reactant: C=C(OC)C1(O)CO1
product: C=C(OC)C(=O)CO
barrier: 35.9 ± 0.3 kcal/mol
reaction energy: -22.2 ± 0.3 kcal/mol

reactant: C=C(OC)C1(O)CO1
product: C=C(OC)C(O)C=O
barrier: 49.0 ± 2.0 kcal/mol
reaction energy: -17.1 ± 0.3 kcal/mol

reactant: C=C(OC)C1(O)CO1
product: COC1(C)OCC1=O
barrier: 53.9 ± 0.3 kcal/mol
reaction energy: -15.4 ± 0.3 kcal/mol

reactant: C=C(OC)C1(O)CO1
product: C=C(OC)C(=O)OC
barrier: 57.1 ± 2.0 kcal/mol
reaction energy: -28.7 ± 0.3 kcal/mol

reactant: C=C(OC)C1(O)CO1
product: CO/C(C)=C(\O)C=O
barrier: 66.9 ± 2.0 kcal/mol
reaction energy: -25.0 ± 0.3 kcal/mol

reactant: C=C/C(CC)=C1/CCCCN1
product: C/C=C(/CC)C1=NCCCC1
barrier: 32.3 ± 0.8 kcal/mol
reaction energy: -2.8 ± 0.8 kcal/mol

reactant: CC/C(=N\C)OC(C)N
product: CC=N.CCC(=O)NC
barrier: 24.8 ± 0.6 kcal/mol
reaction energy: +3.3 ± 0.6 kcal/mol

reactant: CC/C(=N\C)OC(C)N
product: C=CN.CCC(=O)NC
barrier: 40.6 ± 0.6 kcal/mol
reaction energy: +6.3 ± 0.6 kcal/mol

reactant: CC/C(=N\C)OC(C)N
product: CCC(=O)N(C)C(C)N
barrier: 41.1 ± 0.6 kcal/mol
reaction energy: -11.5 ± 0.6 kcal/mol

reactant: C=C1C=CNC1=O
product: C=C1C=CN=C1O
barrier: 54.7 ± 0.5 kcal/mol
reaction energy: +13.3 ± 0.5 kcal/mol

reactant: C=C1C=CNC1=O
product: N=CC1CC1=C=O
barrier: 84.9 ± 0.6 kcal/mol
reaction energy: +51.2 ± 0.5 kcal/mol

reactant: C=C1C=CNC1=O
product: CC1=CC=NC1=O
barrier: 98.5 ± 0.5 kcal/mol
reaction energy: +10.6 ± 0.5 kcal/mol


Reactions found by calculation (gas phase, electronic energies; reactants and products apart; closed-shell steps only; from a machine-learned potential, ±0.7 kcal/mol)

C1CS[B:4]([CH3:3])C1.NC1([C:2]#[N:1])NN1>>NC1(/[C:2](=[N:1]/[B:4]2CCCS2)[CH3:3])NN1
broken C3–B4; formed N1–B4, C2–C3
activation energy 40.5 kcal/mol   reaction energy -28.8 kcal/mol

C=C[C:1](CN)([CH:2]=O)[NH:3][O:4]C>>C=C[C:1](CN)=[NH:3].C[O:4][CH:2]=O
broken C1–C2, N3–O4; formed C2–O4
activation energy 48.8 kcal/mol   reaction energy -35.7 kcal/mol

CON[C:2](C=O)(C=[CH2:1])[CH2:3][NH2:4]>>CON/[C:2](C=O)=C/[CH3:1].[CH2:3]=[NH:4]
broken C2–C3, N4–H5; formed C1–H5
activation energy 51.7 kcal/mol   reaction energy +18.5 kcal/mol

CONC(C=O)(C[NH2:3])[CH:2]=[CH2:1]>>CON[C@]1(C=O)C[NH:3][C@H:2]1[CH3:1]
broken N3–H4; formed C1–H4, C2–N3
activation energy 75.4 kcal/mol   reaction energy +5.9 kcal/mol

Depression is not a death sentence. It is not a promise of a sad life. Best of all, depression is not permanent.
According to Healthline, it’s estimated that 16.2 million adults in the United States have had to personally deal with depression. Outlined in this article you’ll learn 10 tips that when applied will help these 16.2 million people tremendously.
I will not be outlining the cause of depression in this article, but you can learn a lot about its cause from this one.
If you are actually the depressed one, still do the steps for someone else. Doing this will help because it is impossible to make it out of depression alone.
Let’s jump in on how to help.
1. Never take anything personally
A person that feels depressed and separated from the world is going to say some depressing things. That’s obvious.
What isn’t obvious is your reaction to it.
Remember, it’s never about you even if they say something that seems insulting. If you can remember this one thing, then you will have made the biggest step toward healing those with depression.
Similarly, since it’s never about you, make everything about them.
Sounds simple enough except we’re wrapped in of ourselves. The thought of helping another can bring up other thoughts such as, “Well what about me? Why do I have to be the one to help all the time? Why can’t I get help?”
These thoughts deepen the sense of separation making you feel more like a depressed person and less like yourself.
By making everything about the other person, not only do you change the belief that no one helps, you become that belief. You become proof that help is always available & free.
This has numerous positive effects on your life as well. Most importantly this will lead to you never fearing a situation because you’ll know that no matter what, someone will help you if needed.
But the only way to truly know that is to live it. To live it, you must give it. So give help always without question and without hesitation.
You have more awareness and self-control than to react negatively to anyone that says something seemingly negative. Show that by never taking anything personally ever again.
2. Treat them like the perfect self they are
There’s an art to making everything about others.
Your beliefs make up your whole world. When you believe that the world and everyone in it sucks, you’re going to be depressed. When you believe that everything and everyone is love, you’re going to be happy.
A depressed person is going to say things aligned with the idea that the world and themselves are sucky. Look beyond this. The fact that you’re willing to help that person means you already see something greater in him or her.
Speak only to that.
Don’t acknowledge anything seemingly negative. You don’t have to disagree, just don’t agree.
Find ways to speak highly of them. Give examples of their greatness. Remind them of ways they do wonderful things.
By focusing on others in this manner, you too will gain a great appreciation for them. Your days will be happier because you get to be in the presence of those you appreciate. The objects of your appreciation will genuinely feel this appreciation and will want to live up to it to continue to receive your favor.
3. Ask positive ended questions
“How are you doing” should never be asked when dealing with a seemingly depressed person. Obviously, they are not doing great.
One variation could be, “What’s good with you?” But this can lead to them replying, “Nothing at all.”
The goal is to get them to talk about themselves in a positive way.
Here are some examples on how to do this:
- “You’ve always been an expert at [blah blah blah], how did you even know to do something like that?”
- “I know that was an interesting year, but what’s your favorite thing that happened in 2020?”
- “What’s one childhood memory that no matter what always made you smile?”
If you’re following me on Instagram, you’re probably like…”Hey, these are things you’re asking us.” 😁 Yes, because they work!
Be creative though and use your normal way of asking questions.
4. Send them “Let Go”
Let Go is a different kind of hip-hop song for a reason. It allows you to see exactly how you are sabotaging yourself repeatedly.
This resource has been valuable to hundreds of thousands and it will be valuable to your loved ones as well.
This is the song’s link ( Send this to someone that you know is depressed.
However, when you send “Let Go”, send it like you would any other song. Don’t send it saying something like, “I know you’re depressed so listen to this.” Nobody wants to be reminded of their depression.
How to do this?
I would suggest a variation of:
- “OMG, this is the song of the year. Listen to this. I don’t even know what just happened.”
- “Dude, I’m speechless. This song just told me everything I was going through.”
- “Oh snap, we gotta support this dude. Listen to this now.”
Copy this link to your clipboard now so that you can share it when you finish this article. (
5. Be your best self
This may seem contradictory to when I mentioned that you should make everything about others, but it is not.
Being your best self allows you to be an example. When others see how happy and unaffected by outside circumstances you are, they will get curious. They will want to know how you do what you do.
The irony is, you may be doing this just as an example for them, but it still helps you both.
What does it mean to be your best self?
To be your best self means you listen to your heart. You focus on what is within. You are never without anything. The best way to demonstrate this to yourself is to go within. This will take practice but start now.
6. Learn about wellness, not depression
Learning about wellness ties to the previous tip. It allows you to practice the tools that help you be your best self.
Although you want to help those with depression, it is not necessary to learn about depression. For example, learning about poverty will never teach you about wealth. It is only when you focus on wealth, will you understand it.
Similarly, you are to learn about wellness because it’s ultimately what you want.
How to start?
Start here with these daily affirmations. You can say these anytime and anywhere out loud or in your head. These affirmations will begin to heal your world at its source.
Read A Course In Miracles. This is a real course complete with daily exercises that will correct your perception. I recommend the physical book and not the audio version. The reason is that this book isn’t a simple read. If you get the audiobook you will find yourself rewinding, rewinding, and rewinding because each line is that powerful.
Last, teach wellness to others. You can do this verbally and/or by being an example of it. To truly learn something, you must know it so well that you can teach it. To truly teach something, you must learn it.
7. Don’t say what not to do without giving something to do
I feel like there’s a better way to word number 7, I just couldn’t think of it. 😁
Those with depression are frustrated with their worlds. They want to be out of their depression and are looking for help from anyone and anything willing to provide sound advice on the subject. Even though it’s hard to tell what is sound while in a depressed state, they still want guidance.
Saying not to do something does not seem to help because it creates another question. “If I can’t do this, then what do I do?”
In order to remedy this, always have examples of what to do instead whenever you suggest what not to do.
8. Have no expectations
Focus on what is present.
Expectations can also lead to depression. Expectations are future-based. They ignore what is present and instead favor the future.
Since the future has not come and never does, you are giving attention to a world that does not exist. You are missing the wonderfulness that exists right now. By continuing to ignore right now, it will seemingly fade from your awareness.
You will be fully immersed in a world that you can never get to.
Instead of setting expectations on healing yourself or others, focus on what is here now. And yes, I made a song about that too called Right Now. 😁
9. Keep in touch
Those that are depressed feel alone. Although loneliness itself is impossible, those that are depressed aren’t aware of that. Checking up with someone with depression will make them feel more loved.
This is the easiest thing to do. It can be a phone call, a text, or even a positive thought toward him or her.
You don’t even have to go out of your way. Keep it simple. A little really does go a long way.
10. Follow your heart

Photo by Lane Marie
This is how to follow your heart.
Everything you ever need to know exists within. You feel cut off from it only because you have the habit of trying to look without.
Every interaction with another presents an opportunity for you to join with that person in perfection.
There isn’t a way to prepare for this. Everyone has their unique perception of the world. The goal is to align with truth so that instead of perceiving, you see truly.
By checking within and following your heart, you will know at any given moment what’s needed in order to extend and share that love with another.
This is not found in the future and it does not exist in the past. It is right here, right now. Always.
Ultimately, how to help a friend with depression is also how to help yourself be a better person.
It’s a win-win.